On April 22, 2005, the Environmental Law Institute co-sponsored with the Vanderbilt University Law School, Owen Graduate School of Management, and Vanderbilt Center for the Study of Religion & Culture a symposium entitled: The Next Environmental Frontier: Individual and Household Environmental Behavior. The Symposium focused on the emerging problem of individual and household environmental behavior. It reached across academic disciplines, and across the academic, policy, non-profit and business worlds to explore the current state of theory and practice. The morning session brought together scholars from a range of disciplines to examine the extent to which individual and household behavior is an important source of environmental harms, and the theories and methods available to reduce those harms. The afternoon session focused on individual and household contributions to water pollution, and expanded the discussion by adding the views of government, non-profit and business leaders. The afternoon session tested the academic understandings articulated in the morning against the experiences and activities among environmental practitioners. The Symposium provided an unusual opportunity for an interactive dialogue between the academy, law, policy and business to identify promising new measures and critical research needs regarding the environmental effects of individual and household behavior.
Next comes simulation data. The text continues afterwards.
=====
Loss of hydrogen sulfide, calculated (electronic energies, gas phase; closed-shell steps only; machine-learned potential)

barrier in kcal/mol
- CC#CCN(S)/C(N)=C\C → C=C/C(N)=N/CC#CC.S: 39 ± 2
- C#CC(C)C(S)S → C#CC(C)C=S.S: 45 ± 1
- CC(F)(S)NO → C/C(F)=N\O.S: 53 ± 1
- C[C@@]1(O)SCC[C@@]1(N)[C@H](O)S → C[C@@]1(O)SCC[C@@]1(N)C=O.S: 50 ± 1
- CNC(C)/C(C)=C(/N)S → CNC(C)C(C)=C=N.S: 59 ± 1
- CCC(C)(C)C(C)(C)S → C=C(C)C(C)(C)CC.S: 62 ± 1
- NC(CCCS)OCP → C=CCC(N)OCP.S: 71 ± 1
- C#CC(C)C(S)S → C#C/C(C)=C/S.S: 65 ± 1
- C[C@@]12CC=CN(S)[C@]1(C)CO2 → C[C@@]12CO[C@]1(C)C=CC=N2.S: 51 ± 2
- CC=C=C(S)C(C)S → CC#C/C(S)=C/C.S: 56 ± 1
- C[C@@H](SS)[C@@](S)(Br)CF → CC(=S)C(S)(Br)CF.S: 70 ± 1
- CC(O)(CN)N/N=C\S → CC1(CN)NN=CO1.S: 63 ± 1
=====
Related Articles:
The following articles related to the Symposium appeared in the November 2005 issue of ELR News & Analysis. Purchase the entire November 2005 issue.
“The Individual as Polluter” by Michael P. Vandenbergh
Editors’ Summary: Individuals are the largest source of dioxin emissions, contribute almost one-third of all ozone precursor emissions, and are a far larger source of several other air toxics than all large industrial sources combined. Thus, after more than 30 years of regulation largely directed at industry, individual behavior has emerged as a leading source of pollution. Prof. Michael P. Vandenbergh argues that treating individual behavior as a discrete source of pollution can lead to the development of viable, innovative regulatory instruments that have the prospect of achieving pollution reductions at a relatively low cost. The creation of an individual toxic release inventory, for example, is one such tool. Drawing on the work of norms scholars and leading social psychologists, Professor Vandenbergh argues that environmental norm activation theory can identify the information that is most likely to induce changes in environmental behavior and can help policymakers develop new tools for inducing such change.
“Controlling Pollution by Individuals and Other Dispersed Sources” by Daniel A. Farber
Editors’ Summary: Because many of the factors that make it difficult to control pollution by individuals also apply to small businesses and farms, Prof. Daniel Farber argues that individuals and owner-operated businesses should be considered as part of the same universe of dispersed sources. Effectively dealing with such dispersed sources will involve many techniques, some of which avoid the need to rely on motivational mechanisms. Nevertheless, the motivations of such “mini-polluters” must be explored, and lessons from the corporate world are quite instructive in this regard. Pressure fromoutsiders seems to play an important role in motivating environmentally friendly corporate behavior. Thus, Professor Farber recommends putting similar pressure on mini-polluters by increasing the availability of critical information to surrounding communities. Alternatively, the problem of controlling mini-polluters could be “outsourced” to large firms experienced with influencing consumer behavior.
“Individual and Household Environmental Behavior: What Does Economics Contribute to the Discussion?” by Mark A. Cohen
Editors’ Summary: This Article looks at the issue of individuals and their impact on the environment from an economist’s perspective. Prof. Mark Cohen reviews the underlying economic theory of individual behavior as it relates to environmental issues and examines two categories of consumer environmental behavior: individual and household behavior in response to government activities, and consumer purchase behavior in response to product marketing and advertising campaigns. He finds that rational, utility-maximizing individuals might find it in their own interest to take actions that protect the environment—even if they do not personally receive the full benefits of that environmental improvement.
“Social Norms and Individual Environmental Behavior” by Ann E. Carlson
Editors’ Summary: In this Article, Prof. Ann Carlson argues that although appealing to environmental values as a means to instill behavioral change will, in most instances, work less well than reliance on other regulatory tools, voluntary behavioral change may nevertheless be necessary either to achieve marginal environmentally friendly behavior or because no good regulatory alternative exists. She therefore evaluates those circumstances in which there may be no alternative but to rely on voluntary behavioral change and suggests ways to increase such change. Professor Carlson finds that social norms may work well for convenient, one-shot behavior requiring no real sacrifice on the part of the individual. Conversely, a social norm is less likely to succeed in inducing behavior change if the requisite behavior is onerous or cumbersome, if the behavior requires sustained behavioral change, or if the individual gains something from engaging in the environmentally harmful behavior.
“Norms as Limited Resources” by Steven Hetcher
Editors’ Summary: Despite its need for a constant supply of altruistic behavior, recycling has grown steadily in the United States over the past few decades, making it the most successful—and most puzzling—of the environmental norms. In this Article, Prof. Steven Hetcher uses the recycling norm as a means for teaching us about motivational assumptions regarding human behavior. In the past, scholars have taken an all-or-nothing approach toward the methodological assumption regarding human motivation; either people are basically narrowly self-interested or people are basically moral. This Article argues that the study of the recycling norm supports a third position, one that falls between these two extremes.
“Understanding Individuals’ Environmentally Significant Behavior” by Paul C. Stern
Editors’ Summary: Individual behavior impacts the environment, but what impacts individual behavior? Effective laws and regulations, strong financial incentives and penalties, social pressure, and the like leave little room for personal values to influence behavior. It is only when these contextual influences are weak that personal factors are likely to play a larger role. Paul Stern therefore argues that the best way to change behavior depends on the behavior and its context and that interventions in the context are more effective than targeting individuals directly with verbal appeals, information, or other efforts to change attitudes or beliefs. And because a variety of factors influence behavior, creative approaches involving multiple influences on behavior offer the greatest potential for change.
“Driving Change: Public Policies, Individual Choices, and Environmental Damage” by Trip Pollard
Editors’ Summary: Transportation and land development patterns are a primary cause of many pressing environmental problems, including air and water pollution, loss of wildlife habitat and wetlands, and global climate change. These patterns result in large part from individual decisions such as whether to drive, what to drive, how much to drive, and where to live. Yet changing environmentally harmful individual behavior is particularly difficult when the government subsidizes such behavior and when public policies present barriers to less environmentally damaging alternatives. In this Article, Trip Pollard argues that halting subsidies for destructive behavior, removing barriers to less destructive alternatives, and providing more sustainable alternatives would provide individuals with a broader range of less environmentally damaging transportation and housing choices.